== Input ==
Calculated reaction energies (gas phase, no zero-point energy; ±1.1 kcal/mol)

reactant: COC(=O)C1=[CH:2][C:1]([O-])([CH2:3]C#N)C=CC1=O
product: CO/C([O-])=C1/C(=O)C=C[C:1](=O)[CH:2]1[CH2:3]C#N
bonds: broken C1–C3; formed C2–C3
reaction energy: -23.1 kcal/mol

reactant: COC(=O)C1=C[C:2]([O-])([CH2:3]C#N)[CH:1]=CC1=O
product: COC(=O)C1=C[C:2](=O)[CH:1]([CH2:3]C#N)C=C1[O-]
bonds: broken C2–C3; formed C1–C3
reaction energy: -11.1 kcal/mol


Calculated reaction energies (electronic energies, gas phase; products apart; ±0.6 kcal/mol)

product, reaction energy (kcal/mol)

**C=C(CCO)C(O)=S**
C=C(CCO)C(=O)S	-1.2
OCCC1=C(O)SC1	+15.4
C=C(C)C(O)=S.C=O	+17.8
O/C(S)=C1\CCOC1	+8.0
CC1(CCO)SC1=O	+4.3
OC(=S)C1CCOC1	-6.2

== To do ==
How many lines before this contain "reaction"?

== Result ==
5

Effects of climate change in the developing countries, UK Meteorological Office.M. Sanderson, J. Intsiful, J. Lowe, V. Pope, F. Smith, R. Jones, Effects of Climate Change in the Developing Countries, Met Office Hadley-Centre report, UK, 2006....
As the largest developing country in the world, China has adopted a number of policies, measures and actions to tackle climate change and take part in global climate governance, despite the difficulties this creates for it...
ORIGINALPAPER Age-structure,urbanization,andclimatechange indevelopedcountries:revisitingSTIRPAT fordisaggregatedpopulationandconsumption-related environmentalimpacts BrantLiddle • SidneyLung Publishedonline:2February2010 ÓSpringerScience+BusinessMedia,LLC2010 AbstractWefocusonthreeenvironmentalimpactsparticularlyinflue...
Developing countries dispute use of figures on climate change impacts. Nature 376, 374 (1995). https://doi.org/10.1038/376374b0 Download citation Issue Date03 August 1995 DOIhttps://doi.org/10.1038/376374b0 This article is cited by Exchange Rates and Climate Change: An Application of Fund ...
Poverty and Climate Change: Assessing Impacts in Developing Countries and the Initiatives of the International Community. TheMcGuigan, C., Reynolds, R. and Wiedmer, D. (2002). Poverty and climate change: assessing impacts in developing countries and the initiatives of the inte...
CLIMATE CHANGE MITIGATION IN THE ENERGY AND FORESTRY SECTORS OF DEVELOPING COUNTRIES and Ravindranath, N.H.: 1998, 'Climate change mitigation in the energy and forestry sectors of developing countries', Ann. Rev. Energy & Env. 23 ,...
Coastal areas in developing countries already suffer coastal erosion in developing countries situation of coastal areas is the worst due to human-induced pressures on environmental and absence of sustainable development. The inevitability of climate change highlights the importance of adaptation. Climate ...
NGOs have emerged as key players in raising climate change awareness and are often more effective than governments due to their agility and ability to leverage resources efficiently. In developing countries, where traditional media coverage of climate change has been limited [26], NGOs have emerged...
Moreover, the above issues have been well recognized, but the literature has paid scant attention to developing countries, especially in the African case. We fill this gap by analyzing the case of Egypt as one of the most vulnerable developing countries to climate change, primarily due to its...
Cities and Climate Change in Developing Countries Edited byJose A Puppim de Oliveira,Shahjahan Bhuiyan 29 October 2024 Unlocking Insights into Urban Climate with the Application of Spatio-Temporal Big Data Edited byZhou Huang,Sisi Zlatanova,Yongze Song,Mingshu Wang,Linna Li,Yao Yao ...